public AnalogInputInstance(ushort InstanceId, double?CurrentValue, double MinRange, double MaxRange, string ApplicationType, string SensorType) : base(3202, InstanceId) { this.current = new Lwm2mResourceDouble("Analog Input Current Value", 3202, InstanceId, 5600, false, false, CurrentValue); this.min = new Lwm2mResourceDouble("Min Measured Value", 3202, InstanceId, 5601, false, false, CurrentValue); this.max = new Lwm2mResourceDouble("Max Measured Value", 3202, InstanceId, 5602, false, false, CurrentValue); this.minRange = new Lwm2mResourceDouble("Min Range Value", 3202, InstanceId, 5603, false, false, MinRange); this.maxRange = new Lwm2mResourceDouble("Max Range Value", 3202, InstanceId, 5604, false, false, MaxRange); this.resetMinMax = new Lwm2mResourceCommand("Reset Min and Max Measured Values", 3202, InstanceId, 5605); this.applicationType = new Lwm2mResourceString("Application Type", 3202, InstanceId, 5750, true, true, ApplicationType); this.sensorType = new Lwm2mResourceString("Sensor Type", 3202, InstanceId, 5751, false, false, SensorType); this.resetMinMax.OnExecute += (sender, e) => { this.min.DoubleValue = this.current.DoubleValue; this.min.TriggerAll(); this.max.DoubleValue = this.current.DoubleValue; this.max.TriggerAll(); this.TriggerAll(); }; this.Add(this.current); this.Add(this.min); this.Add(this.max); this.Add(this.minRange); this.Add(this.maxRange); this.Add(this.resetMinMax); this.Add(this.applicationType); this.Add(this.sensorType); }
public GenericSensorInstance(ushort ObjectInstanceId, ushort InstanceId, double?CurrentValue, string Unit, double MinRange, double MaxRange, string ApplicationType, string SensorType) : base(ObjectInstanceId, InstanceId) { this.current = new Lwm2mResourceDouble("Sensor Value", ObjectInstanceId, InstanceId, 5700, false, false, CurrentValue); this.unit = new Lwm2mResourceString("Unit", ObjectInstanceId, InstanceId, 5701, false, false, Unit); this.min = new Lwm2mResourceDouble("Min Measured Value", ObjectInstanceId, InstanceId, 5601, false, false, CurrentValue); this.max = new Lwm2mResourceDouble("Max Measured Value", ObjectInstanceId, InstanceId, 5602, false, false, CurrentValue); this.minRange = new Lwm2mResourceDouble("Min Range Value", ObjectInstanceId, InstanceId, 5603, false, false, MinRange); this.maxRange = new Lwm2mResourceDouble("Max Range Value", ObjectInstanceId, InstanceId, 5604, false, false, MaxRange); this.resetMinMax = new Lwm2mResourceCommand("Reset Min and Max Measured Values", ObjectInstanceId, InstanceId, 5605); if (ApplicationType != null) { this.applicationType = new Lwm2mResourceString("Application Type", ObjectInstanceId, InstanceId, 5750, true, true, ApplicationType); } if (SensorType != null) { this.sensorType = new Lwm2mResourceString("Sensor Type", ObjectInstanceId, InstanceId, 5751, false, false, SensorType); } this.resetMinMax.OnExecute += (sender, e) => { this.min.DoubleValue = this.current.DoubleValue; this.min.TriggerAll(); this.max.DoubleValue = this.current.DoubleValue; this.max.TriggerAll(); this.TriggerAll(); }; this.Add(this.current); this.Add(this.unit); this.Add(this.min); this.Add(this.max); this.Add(this.minRange); this.Add(this.maxRange); this.Add(this.resetMinMax); if (this.applicationType != null) { this.Add(this.applicationType); } if (this.sensorType != null) { this.Add(this.sensorType); } }

**Task**
Write out the line further on that has "2.35, 2.39,".

**Data**
~~~
Computed reactant, transition state and product (electronic energies, gas phase; ±2 kJ/mol)

Fc1ncoc1Cl → C#[N+]/C(F)=C(\[O-])Cl (ring opening)

8
reactant, positions in Å
F 1.901 -0.899 -0.839
C 0.742 -0.435 -0.436
N -0.405 -0.670 -1.139
C -1.310 -0.066 -0.442
O -0.859 0.554 0.670
C 0.484 0.307 0.662
Cl 1.433 0.921 1.906
H -2.365 -0.001 -0.640

8
transition state, 197 kJ/mol above the reactant
F 1.905 -0.809 -0.605
C 0.687 -0.391 -0.315
N -0.317 -0.545 -1.126
C -1.434 -0.023 -1.086
O -0.807 0.775 0.976
C 0.342 0.397 0.829
Cl 1.622 0.809 1.918
H -2.375 -0.506 -0.849

8
product, 169 kJ/mol relative to the reactant
F 1.665 -0.726 -0.494
C 0.505 -0.190 -0.123
N -0.517 -0.378 -0.875
C -1.454 -0.353 -1.639
O -0.630 1.091 1.477
C 0.386 0.597 1.089
Cl 1.908 0.765 1.955
H -2.242 -1.098 -1.649

Changing bonds at start, saddle and product (Å; atoms numbered as listed): C4-O5 1.35, 2.30, 3.53


CC1(C)NC2N=C1ON2 → CC1(C)NC2NN2C1=O ([1,3] shift of a group)

18
reactant, positions in Å
C -1.389 -1.163 0.273
C -0.014 -0.534 0.310
C 0.907 -1.245 1.274
N -0.111 0.962 0.617
C 0.601 1.682 -0.464
N 1.590 0.634 -0.721
C 0.630 -0.217 -1.078
O -0.361 0.326 -1.900
N -0.247 1.758 -1.659
H -1.316 -2.230 0.068
H -1.852 -1.044 1.255
H -2.018 -0.697 -0.480
H 0.453 -1.244 2.264
H 1.870 -0.748 1.324
H 1.047 -2.279 0.959
H -1.055 1.305 0.763
H 0.969 2.661 -0.173
H 0.326 2.121 -2.424

18
transition state, 37 kJ/mol above the reactant
C -1.395 -1.158 0.293
C -0.023 -0.523 0.320
C 0.914 -1.230 1.273
N -0.118 0.960 0.619
C 0.585 1.665 -0.460
N 1.573 0.621 -0.765
C 0.567 -0.254 -1.120
O -0.286 0.103 -1.996
N -0.268 1.881 -1.612
H -1.320 -2.224 0.089
H -1.853 -1.033 1.277
H -2.026 -0.695 -0.461
H 0.472 -1.230 2.269
H 1.877 -0.732 1.312
H 1.056 -2.264 0.958
H -1.069 1.295 0.728
H 1.029 2.612 -0.154
H 0.320 2.258 -2.361

18
product, -343 kJ/mol relative to the reactant
C -1.529 -0.679 0.057
C -0.041 -0.424 0.284
C 0.569 -1.527 1.139
N 0.250 0.897 0.864
C 0.716 1.741 -0.183
N 1.199 0.979 -1.298
C 0.682 -0.358 -1.062
O 0.847 -1.263 -1.822
N -0.089 1.816 -1.384
H -1.669 -1.636 -0.443
H -2.041 -0.718 1.020
H -1.968 0.107 -0.552
H 0.087 -1.536 2.117
H 1.634 -1.357 1.283
H 0.423 -2.494 0.661
H -0.540 1.294 1.354
H 1.296 2.602 0.120
H 0.206 2.609 -1.946

Changing bonds at start, saddle and product (Å; atoms numbered as listed): O8-N9 1.46, 1.82, 3.25; N6-N9 2.35, 2.39, 1.54
~~~

**Answer**
Changing bonds at start, saddle and product (Å; atoms numbered as listed): O8-N9 1.46, 1.82, 3.25; N6-N9 2.35, 2.39, 1.54